Creating Datto EDR webhooks
SECURITY Service account or administrator-level rights on the target endpoint
You can configure Datto EDR to send webhook notifications to any platform that can receive them. This article explains how to create and configure them.
NOTE For information about how to receive webhook notifications in a third-party application, contact the corresponding vendor for support.
About webhooks

Webhooks are an efficient way to exchange information between applications.
Traditional API calls provide information in response to a query. To get updated information via an API call, you must keep polling the application.
EXAMPLE "Were any new threats detected in my environment since the last query?
Were any new threats detected in my environment since the last query?
Were any new threats detected in my environment since the last query?..."
Imagine that only 2% of the time, you receive a positive answer. All that network traffic, so little to show for it.
Webhooks, on the other hand, work on a "Don't call me, I'll call you if I have something new" basis. The server-side application calls the client-side application (by invoking a client-provided webhook URL) any time that the server-side has something new to report to the client. When an event happens, a notification routes to any registered subscribers in the form of an HTTP POST request. The information (or 'payload') arrives in JSON format on port 443.
EXAMPLE "An audit revealed a new threat in your environment, and here is the endpoint name, IP address, threat type, reputation information, and risk."

You can use webhooks to notify you of nearly all of the same information you can find on the Alerts page in the EDR UI, including the following critical data points:
- Originating EDR instance of the alert
- Threat type
- Threat weight
- Impacted hostname
- File name of the threat object
- Malicious or non-malicious
You can also use external ID fields or user-defined reference fields for reliable data mapping. You can always include them in the payload, even if you have not updated them.

Datto EDR webhooks can and should be created by administrators and vendors who are building integrations with the platform, and vendors who are building connectors to middleware products.
Using webhooks instead of regular API calls can lead to a significant reduction in the number of inbound calls against our API platform, which will increase performance for all API users. But there are significant advantages for the integration developer as well. Webhooks enable you to design applications differently than a polling application, and you can often implement them with less coding. Webhooks for actions like creating and updating can be specific to that action. With the polling approach, code must handle checking for a large number of records, often caching data and comparing fields to determine what has changed. With webhooks, developers can build integrations faster and for a lower cost.
Additional advantages:
- Near real-time notifications: The speed with which you can discover that a threat was detected can be limited by polling time intervals. Webhooks provide almost instantaneous notification of threat activity.
- Reduced risk of hitting API thresholds: Your risk of reaching any applicable maximum API call thresholds becomes reduced without the need to do polling.
Before you can use webhooks, you'll need to ensure that the following prerequisites are met.

Your company will need to set up the following pieces of infrastructure:
- A web service that will receive and process any webhook callouts from Autotask.
- A webhook URL to which the webhook payload will post.
Both items are required to create webhooks.
NOTE You can use a service like while you are creating and testing your webhooks.

Datto EDR can send extensive amounts of detail about each threat it identifies. You'll construct your alerts by using body variables. Determine the level of information you'd like to send to your recipient platform in each alert and how you will parse that information. A complete list of supported body variables is available at the bottom of the > Admin > Webhooks > Add Webhook page.
Getting started
To create webhooks, perform the following steps:

Click Add Webhook.
The Add Webhook modal will open. Complete the following fields.

The following fields are automatically included in the body of your webhook payload.
Variable name | Definition |
{{avPositives}} |
The number of threat intelligence positive hits for the object |
{{avTotal}} |
Total threat intelligence results found for the object |
{{blacklist}} |
Indicates if the object is globally blocklisted |
{{createdOn}} |
The time and date that the alert was created |
{{fileRepId}} |
ID of the file rep object |
{{flagColor}} |
Color of the flag attached to the object |
{{flagId}} |
ID of the flag attached to the object |
{{flagName}} |
Name of the flag attached to the object |
{{flagWeight}} |
Weight of the flag attached to the object |
{{hasAvScan}} |
Indicates whether the object has threat intelligence data |
{{hostname}} |
Assigned hostname of the endpoint |
{{hostScanId}} |
ID of the host in a particular scan |
{{id}} |
ID of the specific alert |
{{instance}} |
Name of the EDR instance from which the alert originated |
{{itemId}} |
ID of the object |
{{link}} |
URL link to the object |
{{localBlacklist}} |
Indicates if the object is locally blocklisted |
{{localWhitelist}} |
Indicates if the object is locally allowlisted |
{{malicious}} |
Indicates whether the object is malicious |
{{managed}} |
Indicates whether the object is managed |
{{name}} |
Filename for most file-based objects, the hash of the memory content for memory injections, and the username for accounts |
{{notMalicious}} |
Indicates if the object is non-malicious |
{{scanId}} |
ID of the scan |
{{severity}} |
Severity of the source, if one exists |
{{signed}} |
Indicates whether the object is signed |
{{sourceId}} |
ID of the source, if one exists |
{{sourceName}} |
Name of the source, if one exists |
{{staticAnalysis}} |
Static analysis data for the object (JSON object) |
{{suspicious}} |
Indicates whether the object is suspicious |
{{synapse}} |
Synapse score of the object |
{{targetGroupId}} |
UUID of the location from which the alert originated |
{{threatName}} |
Name of the threat level on the object |
{{threatScore}} |
A numeric score on a scale of zero to 10 indicating confidence, with zero being definitely good and 10 being definitely bad |
{{threatWeight}} |
EDR's assessment of the risk level of the object; when associated with a host, indicates whether or not the endpoint appears to have been compromised |
{{type}} |
The source of the forensic artifact; Shimcache and Amcache appear frequently along with process arguments (a reference to an executable that the audit found referenced in a process's command-line arguments) |
{{unknown}} |
Indicates if the object threat is unknown |
{{whitelist}} |
Indicates if the object is globally allowlisted |

Task:
Starting at the line with "cycloaddition) (electronic", write out the rest of the lines below.

Data:
Calculated barriers for different R in [R]C1=CC1 with imidazole ([4+2] cycloaddition) (electronic energies, gas phase; relative to separate molecules; lowest routes found; from a machine-learned potential, ±0.7 kcal/mol)

R = chloro: ClC1=CC1.c1c[nH]cn1 → Cl[C@]12C[C@H]1[C@@H]1C=N[C@H]2N1

barrier, reaction energy (kcal/mol)
fluoro: 17.8, -30.2
isopropenyl: 20.4, -22.5
chloro: 17.4, -28.2
2-thienyl: 18.3, -23.8
H: 17.8, -24.2
4-fluorophenyl: 21.7, -23.2

Answer:
Calculated barriers for different R in [R]C1=CC1 with imidazole ([4+2] cycloaddition) (electronic energies, gas phase; relative to separate molecules; lowest routes found; from a machine-learned potential, ±0.7 kcal/mol)

R = chloro: ClC1=CC1.c1c[nH]cn1 → Cl[C@]12C[C@H]1[C@@H]1C=N[C@H]2N1

barrier, reaction energy (kcal/mol)
fluoro: 17.8, -30.2
isopropenyl: 20.4, -22.5
chloro: 17.4, -28.2
2-thienyl: 18.3, -23.8
H: 17.8, -24.2
4-fluorophenyl: 21.7, -23.2